Who will you be this Halloween?

For children and adults alike, the most exciting thing about Halloween is putting on a costume and being someone—or something—else for a day.  What we wear can profoundly change our attitudes and behaviors, so in some ways, we actually can become someone completely different on Halloween, and it’s SO MUCH FUN!

The person in this costume is having the most fun.

But imagine becoming someone else without warning.  Like Nicki Minaj suddenly transforming into Roman Zolanski or Queen Bey turning into Sasha Fierce, you had the same body but took on an entirely new persona with a completely different past?  Instead of wearing the costume, you are the costume?!  Wait, what?

Nicki/Roman at the 2012 Grammys. omg lol this performance was such a hot mess… Click at your own risk if you missed it.

I’m talking about dissociative identity disorder (DID) a.k.a. multiple personality disorder (MPD) a.k.a. split personality disorder.  If you suffer from DID, you might wake up on November 1st not remembering anything that has happened in the past 24 hours, because you have spent your Halloween as someone else (if you’d like to experience this without DID, refer to this list from BuzzFeed).


What is DID?

According to the the Fifth Edition of the Diagnostic and Statistical Manual of Mental Disorders (DSM-5)1, the presenting symptoms of DID, observable by others or self-reported, are:

  1. Disruption of identity characterized by 2 or more distinct personality states or an experience of possession… marked discontinuity in sense of self and sense of agency…
  2. Recurrent gaps in the recall of everyday events, important personal information, and/or traumatic events that are inconsistent with ordinary forgetting.
  3. The symptoms cause clinically significant distress or impairment in social, occupational, or other important areas of functioning.
  4. The disturbance is not a normal part of broadly accepted culture or religious practice.
  5. The symptoms are not attributable to the direct psychological effects of a substance or other medical condition.

For a better understanding of the condition, let’s take a look at a classic case of DID…


In 1973, Flora Rheta Schreiber published a detailed description of Sybil (a pseudonym for Shirley Ardell Mason, a former patient of psychiatrist Cornelia Wilbur) who exhibited 16 different personalities.  A movie adaptation of the book in 1976 featured the terrifyingly talented Sally Field in her Emmy-winning role as Sybil.  According to Schreiber, Mason’s DID resulted from childhood trauma.

Sally as Sybil

Sally Field as Sybil Dorsett

Although this was not the first popular reference to DID (see The Three Faces of Eve from 1957), the popularity of Sybil’s story triggered “an epidemic of diagnosis”1.

“You’re afraid of the people, and the people is your mother!!!” – Dr. Wilbur
Sybil’s mama was a mean lady who did mean things, so now Sybil is 16 people.

Sybil’s was an archetypal case of DID.  Upon investigation, however, it was discovered that the real Sybil, Shirley Mason, was not abused as a child.  She had even admitted to another psychiatrist, Herbert Spiegel (strangely, the father of D. Spiegel of ref. 1), that she only enacted her multiple personalities to please Dr. Wilbur!  It was later revealed that the relationship between the psychiatrist and patient was inappropriately intimate, and the two even lived together at one point!

“Who dat who say who dat who say who dat?”
Sybil’s love interest (slash creepy neighbor) Richard Loomis was such a catch… too bad Sybil had too many personalities (and was probably in love with Dr. Wilbur anyway). Ugh!!

For more cases of DID in pop culture, see this fascinating list from Wikipedia.   Movie night, anyone?

Some statistics

Despite the revelation of Sybil’s fraud, DID continues to be diagnosed.  Although its prevalence is unknown, it is potentially as high as 1% (the same as schizophrenia)1!  The prevalence of DID cases in academic literature, however, has dropped since it peaked in the 90s, suggesting that it was just a fad.

DID's a fad

The incidence of DID in psychology, medicine, and U.S. law increased sharply, then decreased in the 90s. Hmmm…
Data complied from Paris, 2012 (1970-2009) and Frankel & Dalenberg, 2006 (1971-2005).

While DID rates surged and then dropped, cases of three reference disorders, anorexia nervosa, alcohol abuse, and schizophrenia, have increased or plateaued steadily:


Figure from Pope, 2012: “The Rise and Fall of Dissociative Identity Disorder”

Another curious statistic, reported by Boysen & VanBergen, is that just over two-thirds of all new DID cases are accounted for by just five research groups:

Pasted in at this point: simulation data
____________
Computed reactions, easiest found (gas phase, electronic energies; reactants and products apart; closed-shell steps only)

Reactant: C/C=N/C(OC)N(C)N
Product: C=NN.CC/N=C\OC
Barrier: 54.4 ± 0.7 kcal/mol
Reaction energy: 18.4 ± 0.6 kcal/mol

Reactant: C/C=N/C(OC)N(C)N
Product: CC/N=C\OC.CN=N
Barrier: 54.4 ± 0.7 kcal/mol
Reaction energy: 20.6 ± 0.6 kcal/mol

Reactant: C/C=N/C(OC)N(C)N
Product: C=C/N=C/OC.CNN
Barrier: 65.8 ± 0.7 kcal/mol
Reaction energy: 17.5 ± 0.6 kcal/mol

Reactant: C/C=N/C(OC)N(C)N
Product: C/C=N/[C-](OC)N(C)[NH3+]
Barrier: 70.2 ± 0.6 kcal/mol
Reaction energy: 64.5 ± 0.6 kcal/mol

Reactant: C/C=N/C(OC)N(C)N
Product: C=CNC(OC)N(C)N
Barrier: 70.5 ± 0.6 kcal/mol
Reaction energy: 5.1 ± 0.6 kcal/mol

Reactant: C/C=N/C(OC)N(C)N
Product: C=NC(/N=C/C)OC.N
Barrier: 72.3 ± 2.1 kcal/mol
Reaction energy: -5.2 ± 0.6 kcal/mol

Reactant: C=C1CCC1=O.O=CSC1CC1
Product: C1CC2=C1COC(SC1CC1)O2
Barrier: 34.5 ± 0.8 kcal/mol
Reaction energy: 4.8 ± 0.8 kcal/mol

Reactant: C=C1CCC1=O.O=CSC1CC1
Product: O=C1CC=C1CC(O)SC1CC1
Barrier: 38.0 ± 0.8 kcal/mol
Reaction energy: -10.5 ± 0.8 kcal/mol

Reactant: C=C1CCC1=O.O=CSC1CC1
Product: O=C(CC1=C(O)CC1)SC1CC1
Barrier: 46.1 ± 0.8 kcal/mol
Reaction energy: -21.8 ± 0.8 kcal/mol

Reactant: C=C1CCC1=O.O=CSC1CC1
Product: O=CSC1(CC2=C(O)CC2)CC1
Barrier: 53.5 ± 0.8 kcal/mol
Reaction energy: -15.1 ± 0.8 kcal/mol

Reactant: C=C1CCC1=O.O=CSC1CC1
Product: O=CS[C@H]1C[C@@H]1CC1=C(O)CC1
Barrier: 57.5 ± 0.8 kcal/mol
Reaction energy: -12.9 ± 0.8 kcal/mol

Reactant: CC[C@H](NO)[C@@H](OC)[C@H](C)O
Product: CCC(=N)[C@@H](OC)[C@H](C)O.O
Barrier: 63.4 ± 0.8 kcal/mol
Reaction energy: -26.6 ± 0.8 kcal/mol

Reactant: C1=CC2CCC=C1O2
Product: C=C/C=C\C(=O)C=C
Barrier: 35.4 ± 0.3 kcal/mol
Reaction energy: -27.2 ± 0.3 kcal/mol

Reactant: C1=CC2CCC=C1O2
Product: c1coc(C2CC2)c1
Barrier: 40.6 ± 0.3 kcal/mol
Reaction energy: -34.9 ± 0.3 kcal/mol

Reactant: C1=CC2CCC=C1O2
Product: C1=CC2=CCC(C1)O2
Barrier: 52.4 ± 0.3 kcal/mol
Reaction energy: -2.1 ± 0.3 kcal/mol

Reactant: C1=CC2CCC=C1O2
Product: C1=C2O[C@H](C1)[C@H]1C[C@@H]21
Barrier: 73.7 ± 0.4 kcal/mol
Reaction energy: 28.3 ± 0.3 kcal/mol

Reactant: C=C[C@]1(O)C[C@H](O)OC1=O
Product: C=CC(O)(CC=O)C(=O)O
Barrier: 53.7 ± 0.4 kcal/mol
Reaction energy: 3.4 ± 0.4 kcal/mol

Reactant: C=C=CCNF.N=C1CNN1S
Product: C=C(CCNF)SN1NCC1=N
Barrier: 36.5 ± 1.0 kcal/mol
Reaction energy: -39.7 ± 0.8 kcal/mol

Reactant: N=NC1OCO1.O=C(Br)CCl
Product: OC(Br)(CCl)NN=C1OCO1
Barrier: 41.4 ± 0.8 kcal/mol
Reaction energy: -21.7 ± 0.8 kcal/mol

Reactant: COC(=C=O)C1=C(F)CN1
Product: C=C(F)C(=N)C(=C=O)OC
Barrier: 28.4 ± 0.7 kcal/mol
Reaction energy: -26.3 ± 0.7 kcal/mol

Reactant: COC(=C=O)C1=C(F)CN1
Product: CO/C(C=O)=C1/N2CC12F
Barrier: 53.6 ± 0.7 kcal/mol
Reaction energy: 12.8 ± 0.7 kcal/mol

Reactant: COC(=C=O)C1=C(F)CN1
Product: C=O.O=C=C=C1NCC1F
Barrier: 58.2 ± 0.7 kcal/mol
Reaction energy: -4.5 ± 0.7 kcal/mol

Reactant: N/C=C(/CF)CC=S
Product: N=C[C@]1(CF)C[C@@H]1S
Barrier: 20.3 ± 0.6 kcal/mol
Reaction energy: 7.6 ± 0.6 kcal/mol

Reactant: N/C=C(/CF)CC=S
Product: N[C@H]1S[C@H]2C[C@@]12CF
Barrier: 39.7 ± 0.6 kcal/mol
Reaction energy: 11.1 ± 0.6 kcal/mol

Reactant: N/C=C(/CF)CC=S
Product: N=CC(/C=C\S)CF
Barrier: 50.9 ± 0.6 kcal/mol
Reaction energy: 3.7 ± 0.6 kcal/mol

Reactant: N/C=C(/CF)CC=S
Product: N[C@H]1/C(=C\F)C[C@@H]1S
Barrier: 58.2 ± 0.6 kcal/mol
Reaction energy: 12.3 ± 0.6 kcal/mol

Reactant: N/C=C(/CF)CC=S
Product: N=C/C(=C\C=S)CF.[H][H]
Barrier: 68.8 ± 0.6 kcal/mol
____________

DID by researcher

Cases cluster around very few researchers and research groups. Why is this?
Data from Boysen & VanBergen (2013).

Sybil’s story and strange statistics have led many to question the validity of DID.  Are all people with DID imposters?   (Click image to enlarge!)

etiology of DID 2

DID and the Law: Things to Consider

  1.  DID may lead (and has led) to the false accusation of sexual abusers.  There may be no other “proof” of abuse except for a recovered memory (which are often, though not always, unreliable).
  2.  DID may lead to the false innocence of a criminal with multiple personalities–but see Lewis et al. for some legit investigation into 12 murderers who probably actually had DID.
  3.  Who legally represents the full person?  Do the other personalities, besides the primary, deserve individual rights?
writing samples

Writing samples from “Subject 10.” As a child, he experienced hallucinations, amnesia, dizziness, and epilepsy. As an adult, he experienced trances/dreamlike states, time loss, command hallucinations, and amnesia. He had four male personality states with voice and demeanor changes and different names. As a child, he was beaten, sexually abused, and abandoned.  As an adult, he committed murder.  
From Lewis et al. (1997).

Other things to consider, courtesy of A.A.T. Simone Reinders: 

  • Traumatized children may be hyper-suggestible
  • Subjects reporting recovered childhood trauma memories more frequently falsely recall and recognize words
  • Patients with DID are more easily hypnotized
  • Patients with DID have impaired memory for traumatic words

All of these thoughts are making us anxious…


1.   Spiegel, D. et al. Dissociative disorders in DSM-5. Depress. Anxiety 28, 824–52 (2011).

2.   Paris, J. The rise and fall of dissociative identity disorder. J. Nerv. Ment. Dis. 200, 1076–9 (2012).

3.   Frankel, A. S. & Dalenberg, C. The forensic evaluation of dissociation and persons diagnosed with dissociative identity disorder: searching for convergence. Psychiatr. Clin. North Am. 29, 169–84, x (2006).

4.   Pope, H. G., Barry, S., Bodkin, A. & Hudson, J. I. Tracking scientific interest in the dissociative disorders: a study of scientific publication output 1984-2003. Psychother. Psychosom. 75, 19–24 (2006).

5.   Boysen, G. A. & VanBergen, A. A review of published research on adult dissociative identity disorder: 2000-2010. J. Nerv. Ment. Dis. 201, 5–11 (2013).

6.   Reinders, A. A. T. S. Cross-examining dissociative identity disorder: neuroimaging and etiology on trial. Neurocase 14, 44–53 (2008).

7.   Gleaves, D. H. The sociocognitive model of dissociative identity disorder: a reexamination of the evidence. Psychol. Bull. 120, 42–59 (1996).

8.   Lewis, D. O., Yeager, C. A., Swica, Y., Pincus, J. H. & Lewis, M. Objective documentation of child abuse and dissociation in 12 murderers with dissociative identity disorder. Am. J. Psychiatry 154, 1703–10 (1997).

* I cannot discuss Sybil without giving a shout-out to two of my favorite Sybil-philes, Jenny Vallancourt and Callie Wilson.  If it were not for their Sybil-athon in our suite at Barnard a few years ago, this post might not exist!  The people!